Navigating the Transition Phase
Human-in-the-Loop Approaches for Accurate and Timely Data Acquisition for Scalable Decision Making
Alessandro Bozzon, Geert-Jan Houben
The COVID-19 emergency put a spotlight on two core aspects of decision-making in times of emergency: the central role of data and the need for expert knowledge and judgment. During the containment phase, the government enforced policies like the intelligent lockdown based on the advice of epidemiologists and behavioural scientists. The advice was informed by data about reported infections, hospitalisations, and mortality; data that was often incomplete or reported with delays. This uncertainty heavily impaired the effectiveness of standard epidemiological models, so the sensibility and expertise of scientists played a key role, and interventions –like closing cinemas and hairdressers – were applied country-wide.
Change of paradigm
A successful transition phase will require a change of paradigm. Policies and interventions will be based on trade-offs between a plurality of considerations (e.g. public health vs. business) and will be applied at a local scale, possibly for specific economic sectors and business functions. Which regions, cities, neighbours, or streets will need to be controlled or closed (again)? Which specific schools, nursing homes, or train stations? How soon, and for how long? Effective decision making will require actionable, accurate, holistic yet local, and timely insights about the status of the virus spreading in the country.
Nation-wide data acquisition
For the transition phase to be successful, a capillary nation-wide data acquisition capability needs to be in place, where data about the appearance of early symptoms, confirmed infections, and recovery is fused with infection tracing data, demographic and health-risk data, and mobility data. The data should be acquired through trusted parties and well-controlled processes; it should be of high-quality, yet anonymous and minimal, to guarantee the privacy of the involved individuals according to GDPR regulations. This data could be used to feed risks and vulnerabilities dashboards that can provide insights at the local level, possibly in near real-time, about areas where either there is a potential outbreak or where vulnerable people live. We believe that such an infrastructure and capability is feasible, but as our experience with large scale data acquisition campaigns suggests, at least three principles should guide its development:
- Break data silos
- Empower and exploit human intelligence at scale
- Look for blind spots in your data
Break data silos
The Netherlands has been spearheading the digital transformation of its society and its health sector for many years. At the same time, open and FAIR data principles have been making an increasing amount of data accessible to researchers and the broader public. Yet, data are still managed and processed in silos, with high fragmentation that leads to issues of integration. Urban Data Science solutions can be put to work to develop risks and vulnerabilities maps, in a privacy-preserving fashion, by breaking down data silos between different organisations, and by facilitating the integration of different data sources.
Figure 2 depicts an example of a prototype interactive map-based system and dashboard currently under development in our research group. It is capable of fusing data from multiple data sources, including:
- data from official infections, hospitalisations, and mortality data (provided by the GGD)
- early symptoms data (that could be provided by NIVEL in an anonymised form through the national GP network and consenting patients)
- demographic microdata (e.g. from CBS)
- geo-data from the Basisregistratie Grootschalige Topografie (BGT)
-- numbers from a calculation --
/*
Loss of acetone: 5 computed examples (gas phase, electronic energies; products apart; closed-shell steps only; machine-learned potential)

(reaction energy, barrier; kcal/mol)
C=C(C=N)C(P)C(C)(C)O → C/C(C=N)=C/P.CC(C)=O: 9 ± 1, 46 ± 1
CCCSCC(C)=O → CC(C)=O.CCC=S: 20 ± 1, 71 ± 2
C=NSC(C)(C)OC → C=NSC.CC(C)=O: -1 ± 1, 77 ± 1
C=C(C=N)C(P)C(C)(C)O → C=C(C=N)CP.CC(C)=O: 7 ± 1, 80 ± 1
COCC(C)(CO)C(C)(C)O → CC(C)=O.COCC(C)CO: 10 ± 1, 91 ± 1


Computed reactant, transition state and product (gas phase, electronic energies; ±0.6 kcal/mol)

C[C@](N)(C#N)[C@@H](O)Cl → CC(N)(C#N)C=O.Cl (loss of hydrogen chloride)

Start (Å)
C 1.0 0.9 0.9
C 0.1 0.3 -0.2
N 1.0 -0.4 -1.1
C -0.7 1.3 -0.8
N -1.3 2.1 -1.4
C -0.9 -0.7 0.4
O -1.5 -1.3 -0.7
Cl -0.1 -2.0 1.4
H 1.6 1.7 0.5
H 0.3 1.4 1.7
H 1.6 0.2 1.4
H 1.7 0.2 -1.5
H 0.5 -0.9 -1.8
H -1.6 -0.2 1.1
H -2.2 -1.9 -0.3

Saddle point (Å), 39.2 kcal/mol above the start
C 1.0 0.8 0.8
C 0.1 0.4 -0.4
N 0.8 -0.2 -1.4
C -0.7 1.6 -0.8
N -1.3 2.5 -1.2
C -0.9 -0.6 0.2
O -1.1 -1.7 -0.4
Cl -0.8 -2.1 2.3
H 1.7 1.5 0.4
H 0.4 1.2 1.6
H 1.5 -0.1 1.1
H 1.5 0.4 -1.8
H 0.3 -0.6 -2.2
H -1.6 -0.2 1.0
H -1.5 -2.3 0.4

Product (Å), 6.9 kcal/mol from the start
C 1.3 1.0 0.6
C 0.2 0.5 -0.4
N 0.9 -0.1 -1.5
C -0.7 1.6 -0.8
N -1.4 2.4 -1.1
C -0.6 -0.6 0.3
O -0.8 -1.7 -0.2
Cl -2.5 -2.9 2.2
H 1.9 1.8 0.1
H 0.8 1.5 1.4
H 1.9 0.2 0.9
H 1.3 0.6 -2.2
H 0.3 -0.7 -2.0
H -1.0 -0.3 1.2
H -1.9 -2.7 1.1

Changing bonds at start, saddle and product (Å; atoms numbered as listed): C6–Cl8 1.79, 2.58, 3.56; O7–H15 0.96, 1.03, 1.94; Cl8–H15 2.77, 1.98, 1.29


CC1=CO[C@@H](Cl)[C@]1(C)O → Cc1coc(Cl)c1C.O (loss of water)

Start (Å)
C -1.9 -0.7 0.4
C -0.4 -0.5 0.6
C 0.4 -1.2 1.4
O 1.7 -0.8 1.3
C 1.8 0.0 0.2
Cl 2.6 -0.9 -1.1
C 0.4 0.5 -0.2
C 0.1 0.6 -1.6
O 0.3 1.8 0.5
H -2.2 -1.0 -0.6
H -2.4 0.2 0.6
H -2.3 -1.5 1.1
H 0.2 -2.0 2.1
H 2.5 0.9 0.4
H -0.9 1.1 -1.7
H 0.1 -0.3 -2.1
H 0.8 1.3 -2.1
H -0.6 2.0 0.5

Saddle point (Å), 59.3 kcal/mol above the start
C -2.0 -0.7 0.5
C -0.5 -0.7 0.5
C 0.4 -1.2 1.4
O 1.7 -1.0 1.2
C 1.7 -0.2 0.0
Cl 2.9 -0.7 -1.1
C 0.3 -0.0 -0.4
C -0.1 0.4 -1.8
O 0.7 2.0 0.5
H -2.4 -1.1 -0.4
H -2.4 0.3 0.7
H -2.3 -1.4 1.3
H 0.2 -1.8 2.3
H 1.8 1.0 0.4
H -1.1 0.9 -1.8
H -0.1 -0.4 -2.5
H 0.6 1.2 -2.1
H 0.5 2.9 0.7

Product (Å), -5.4 kcal/mol from the start
C -1.8 -0.7 0.5
C -0.3 -0.8 0.4
C 0.5 -1.3 1.4
O 1.8 -1.3 1.0
C 1.8 -0.7 -0.2
Cl 3.3 -0.5 -1.0
C 0.6 -0.4 -0.6
C 0.1 0.3 -1.9
O -0.3 2.4 0.8
H -2.2 -1.2 -0.4
H -2.1 0.4 0.4
H -2.2 -1.1 1.4
H 0.3 -1.8 2.3
H 0.2 1.6 0.9
H -0.3 1.3 -1.7
H -0.6 -0.3 -2.4
H 1.0 0.4 -2.6
H 0.2 3.1 1.3

Bond lengths, start to saddle to product (Å; atoms in order): C5–H14 1.08, 1.20, 3.04; C7–O9 1.44, 2.24, 3.27; O9–H14 2.36, 1.46, 0.96
*/
Back to the text.
Figure 2: Image from the Social Distancing & The City project (credits: Dr. Achilleas Psyllidis) -
With the help of national mobility surveys and anonymised chip card data we can study patterns and locations where many people come together.

Advanced sensing techniques (e.g. the SmartStation concept, Figure 3) can be used to provide a very detailed picture of traffic and travel patterns (in real-time), in a GDPR-compliant fashion.
Linking these data will provide us with a highly detailed spatio-temporal model of the urban environment where risks and vulnerabilities can be highlighted and analyzed. The model can be used, for instance, to assess the suitability of pedestrian spaces with respect to social distancing rules for different categories of people (e.g. wheelchair users), or to enable novel routing services that account for social distancing as optimisation criteria. However, a coordinated effort is needed to facilitate the acquisition, anonymisation, and integration of all these data with a higher frequency – up to a daily basis.
Empower and exploit human intelligence at scale
The three T’s approach (test, track, and trace) is our most powerful weapon against the virus. Testing can be performed at scale, but there will always be capacity limitations – not every single citizen can be tested with regularity. The processes of tracking how and where the virus is spreading and of tracing people who may be infected, are also time-consuming and high-latency activities. Estimates project that at least 24 hours of work of multiple operators is required for each single investigated case, as patients need to be interviewed multiple times (in person and by phone).
Thousands of tracers needed
Tracing apps suffer from abundant shortcomings, from privacy risks to limited adoption. Accurate results could only be obtained through human investigative work, a task that requires human sensibility, intuition, ingenuity, intelligence, and contextual knowledge about the area tracked and, possibly, the people affected. This task requires large scale coordination of thousands of tracers, individuals that need to be trained and supported in their data collection endeavours, and that need to be trusted with their judgment and with the privacy of the involved people. Here, technology developed in the field of Human-Centered Artificial Intelligence and Crowd Computing can help with scaling up the tracing capabilities of our country, by helping to accelerate tracing activities in scale and time, while preserving the inherent quality of the manual process.
Human-machine workflows can help
Coordination and interaction tools designed for handling data collection at web-scale can be employed to support tracers with their investigative activities. For instance, recommender systems similar to the ones from Netflix and Spotify can be used to guide the planning, splitting and assignment of tracing tasks, in line with national and local track and tracing requirements (guided, for instance, by specific epidemiological questions). At the same time, conversational agents and chatbots can assist tracers with their interview workflows and facilitate their access to relevant knowledge. Sophisticated data quality control mechanisms and hybrid human-machine workflows can support the on the job training and assessment of new tracers, possibly recruited from local communities, thus significantly augmenting tracing capacity while guaranteeing quality and timeliness.
Look for blind spots in your data
A well-known issue in data-centric scientific disciplines is the problem of Dark Data, that is data that has not been recorded, and yet can have a major impact on insights, decisions, and actions. The containment phase surfaced several issues with dark data, especially in the form of data that we knew was missing (so-called known unknowns): for instance, representative figures about the actual spread of the contagion due to testing capacity limitations; or accurate statistics about COVID-19 related deaths outside of hospitals. Uncertainties about these data impacted our ability to model the course of the disease, also in the near future. Expert knowledge and judgement have been crucial in setting the course of the country, as data could provide only a partial view of reality. At the same time, data that we did not know we were missing (so-called unknown unknowns) had an unavoidable but obvious effect.
Participatory decision-making
To navigate the transition phase, we will need increased awareness of existing data blind spots that would need to be addressed in an efficient and timely manner. To this end, it will be important to tap on an increasing pool of knowledge and expertise, possibly by making the decision-making processes more participatory. In addition to scientists from other disciplines (e.g. network science, data science, artificial intelligence), health care professionals and, to some extent, members of the wider society (including business owners and citizens) should have a voice in imagining and designing our future life. Once more, Human-Centered Artificial Intelligence and Crowd Computing technology can facilitate the interaction between different societal stakeholders, enable articulated yet framed discussions (at scale), and help in synthesizing common approaches and proposed solutions.
To conclude, we believe there is an obvious need for a capillary nation-wide data acquisition infrastructure, necessary to facilitate scalable decision-making in the context of the transition phase following the COVID-19 emergency. Based on our experience, we propose three key design principles and advocate the use of state-of-the-art science and technology in urban data science, human-centred artificial intelligence and crowd computing.
Prof. dr. ir. Alessandro Bozzon
Alessandro Bozzon specialises in human-centred artificial intelligence (AI). Among other things, he looks at the information that is needed to predict and regulate e.g. crowds in the city. This expertise, as well as his experience in combining different data sources, he is now turning to help improve our insights into the spread of the coronavirus, and the local effects of different measures.
More information Geert-Jan Houben
Geert-Jan Houben specialises in (big) data. He develops new methods for the storing, connecting and enriching large amounts of data, in order to quickly find and analyse complex patterns in order to gain insights and aid decision-making. Houben and colleagues are now apply this knowledge to provide new insights into the spread of the coronavirus, and the effects of the various measures.